
Hungover much?




5 Years
Extra large

All Oozed OutThe Ooze ParticipantThe Ooze - Variation 31K
01-17-2022, 01:01 AM

Artisan had been woken early by the sun, which was weird as fuck seeing as there was not much sunlight down in the cells. He had sat up to find himself put to bed in a room unfamiliar to him and spent the remainder of the morning trying desperately to recall what had led to it. Snippets of memory returned to him slowly, and as the door to the room began to open, Artisan found himself expecting it to be Artorias for another round of horseshoes. The woman who'd crossed the threshold was definitely not Artorias - even Art's beer goggles weren't that good - but she was not an unwelcome visitor either.

The might-be-hungover, might-still-be-drunk pirate threw himself back onto the bed, stretching out his limbs wide on the sheets and sighing pleasantly, though the quick movement brought his head to spin. "I take back everything I ever said about this place, Artorias is the best man I've ever met - first the feast and games, now he sends me a woman?" His words were spoken to the ceiling, and after a moment of pleasant reflection he figured he should reply to hers. "I'm never a drunken mess," He gave back with a teasing grin. "did the Aegis have some trouble handling his alcohol?"

The pirate rolled himself out of the sheets and off the side of the bed, stumbling directly into the nearby wall. His paw came up and then gave a few hearty pounds upon the stone. "Good morning, best friend!" The man yelled, his muzzle near pressed against the wall as he did everything he could to get his voice through. What were drinking buddies for, if not to harass you when the hangover comes?

Message sent (but probably not received), Artisan slouched back down against the wall until the majority of his back was pressed against the cool stone. For good measure he leaned back his head, finding the chill a pleasant sensation in his aching skull. It occurred to him belatedly where he truly was, and shifted his gaze toward the wolf in a question. "Is this my new cell now, or are you here to take me back?" It had been a fun night but, Artorias had not explicitly 'freed' him, perhaps they merely didn't have enough wolves willing to attempt to drag an unconscious pirate back down the stairs, and decided it was safer to transport him to a guest room until he woke. The thought was sobering, but he attempted to keep his smile from faltering for the strangers' sake.


Artisan wears multiple twine bracelets around his forelegs, each one with different colored homemade marble-like beads upon it. Each bead corresponds to a wolf who he has met and decided deserved a place on his wrist, and thus he might ask your character for a lock of fur, etc to add to his creation to remember your character by.

Unless otherwise stated, you can assume he is wearing them at all times.
Artisan's companions are two blue and yellow macaws, their names are Siri(F) and Cisco(M) and while they can be assumed to always be nearby, they're likely out of sight.

One line further down contains "16.7, 18.6,". Quote it in full.

/*
Lowest calculated barriers found (gas phase, electronic energies; relative to separate molecules; ±4 kJ/mol)

Reactions of C/N=N\C(O)F.C=C(CF)N=N
* C=NN([C@@H](O)F)[C@](C)(CF)N=N, barrier 155 kJ/mol; energy change -114 kJ/mol  (addition)
* CN(C/C(=C/F)N=N)NC(O)F, barrier 173 kJ/mol; energy change -109 kJ/mol  (addition)
* C/N=N\[C@@H](F)OC[C@H](CF)N=N, barrier 236 kJ/mol; energy change -40 kJ/mol  (addition)

* * *

Isomers, calculated energies in kcal/mol (gas phase, electronic energies; best shapes found; from a machine-learned potential, ±0.6 kcal/mol)

CC(=O)CC(C)CSN < C/C(O)=C\C(C)CSN < C=C(O)CC(C)CSN
0.0, 13.9, 15.0

C=C/C(C)=C\C(N)Cl < C/C(Cl)=C/C/C=C/N < CC1=CC[C@@H]1[C@@H](N)Cl
0.0, 1.9, 5.9

Nc1ocnc1Br < N=C1OCN=C1Br < N=C/C(Br)=N\C=O < N#C/C(Br)=N\CO < N=c1oc[nH+][c-]1Br
0.0, 4.4, 16.7, 18.6, 35.1

C[C@@]1(C=S)CCC[C@H]1O < C/C(=C\S)CCCC=O < C[C@@]12CCC[C@H]1OSC2 ≈ CC(C=S)CCCC=O
0.0, 7.5, 9.3, 9.3

C=C[Si](C)(O)S < C[Si](C)(S)C=O < CC(O)[Si](C)=S < C[Si@@]1(S)C[C@@H]1O
0.0, 31.8, 38.9, 58.7

CC[C@H](C=N)[C@@](C)(O)CO < CCC(C)(COC=N)OC < COC(C)(CO)/C(C)=C/N < CO[C@@](C)(CO)[C@H](C)C=N < C[C@@H]1[CH-][NH2+]CO[C@@]1(C)CO
0.0, 12.1, 14.8, 15.6, 60.7
*/

0.0, 4.4, 16.7, 18.6, 35.1